Since July 1, it has been my honor to serve as director for the School of Communication. I would like to share a few of my impressions, based on the broader perspective on the school that I’ve gained in my first few months as director.
The primary impression is the commitment to excellence that pervades the school—faculty, staff and students.
Most of you probably are aware by now of the school’s research excellence. You may not realize exactly how excellent the school is. There are two major international rankings of programs in communication worldwide. The more objective of the two, the Shanghai Rankings, which focus on scholarly productivity, ranks us number one in the world in the communication field.
Pause a second to take that in. No other program at Ohio State can make such a boast.
Another, more subjective, ranking put us at number 21. Only one other program at OSU was ranked as high or higher.
Such international recognition is a consequence of the cutting edge research done here on online rumor, political knowledge and involvement, social media, avatars, social identity and stereotypes online, effects of video games and game avatars, media and violence, how mediated communication can improve people’s health and well-being, and much more.
What does this mean for students?
In the classroom, our students are taught by world-class experts regarding how to think about communication issues and challenges. Undergraduates, as well as grad students, also have opportunities to assist in research, experiences that can open exciting career opportunities.
I’ve also had the privilege of getting to know better our faculty teaching our professional courses, advising the Lantern, Lantern TV, The PRactice (our student-run PR agency), Public Relations Student Society of America, and the Black Advertising and Strategic Communication Association. (My own background included eight years in public relations and a bit of freelance journalism before becoming an academic, so these areas also have been of particular interest to me.)
There is a tremendous level of commitment and creativity in our school—training for today and tomorrow’s media world, cross-training in the convergence of writing, video, social media—training in what employers look for in their new employees in today’s communication world. This involves innovation in terms of classroom resources, teaching methods and training with real-world tools and partnerships. A prime example is Ohio State’s new partnership with Apple to become a digital flagship university and the journalism program’s work to bring iPads into the classroom to prepare students to produce news in a new era of reporting.
At the same time, students continue to have the opportunity to master traditional communication skills. I’d particularly like to note recent alumni gifts endowing the Oller and Miller enterprise reporting positions at the Lantern. Last year, the Oller support made possible an in-depth story that won the national SPJ award for sports reporting. We continue to work with alumni and the university to achieve the kind of support that makes such initiatives possible, and that help ensure the Lantern and other school learning opportunities remain vibrant. Our warm thanks to all those whose gifts help make the school, and the Lantern, remain great places to learn and grow.
I’m excited to be part of the School. We’re part of the most dynamic and exciting place to be in today’s world—the field of communication—at The Ohio State University.

# Task
Give each line further on that contains "gas".

# Data
____________
Loss of isocyanic acid: 4 computed examples (gas phase, no zero-point energy; products apart; closed-shell steps only; ±3 kJ/mol)

reaction energy, barrier in kJ/mol
CCN(CC)OC#N → C/C=N/CC.N=C=O: -190, 79
C=CC(F)(CC)OC#N → C=C/C(F)=C\C.N=C=O: -23, 141
C=CC(F)(CC)OC#N → C=C=C(F)CC.N=C=O: 50, 201
C=CC([Se]C)C(N)=O → C=CC[Se]C.N=C=O: 65, 364
____________

# Answer
Loss of isocyanic acid: 4 computed examples (gas phase, no zero-point energy; products apart; closed-shell steps only; ±3 kJ/mol)